**Data**
=====
Calculated reactions, lowest barriers found (gas phase, electronic energies; products apart; closed-shell steps only; machine-learned potential)

From C1=CC(C2CCC2)CO1
* O=C[C@H]1C[C@H]1C1CCC1, barrier 234 ± 2 kJ/mol   reaction energy 17 ± 2 kJ/mol
* C/C(=C\C=O)C1CCC1, barrier 272 ± 2 kJ/mol   reaction energy -20 ± 2 kJ/mol
* C1=CCC1.C1=CCOC1, barrier 284 ± 2 kJ/mol   reaction energy 139 ± 2 kJ/mol
* O=C/C=C\CC1CCC1, barrier 297 ± 2 kJ/mol   reaction energy -2 ± 2 kJ/mol

From C1=COCC1
* O=CC1CC1, barrier 239 ± 1 kJ/mol   reaction energy 15 ± 1 kJ/mol
* [C]1CCCO1, barrier 274 ± 1 kJ/mol   reaction energy 161 ± 1 kJ/mol
* C/C=C\C=O, barrier 280 ± 1 kJ/mol   reaction energy -11 ± 1 kJ/mol

From COCC1C=COC1
* COC[C@H]1C[C@H]1C=O, barrier 237 ± 2 kJ/mol   reaction energy 19 ± 2 kJ/mol
* COC/C(C)=C/C=O, barrier 273 ± 2 kJ/mol   reaction energy -10 ± 1 kJ/mol
* COCC/C=C\C=O, barrier 323 ± 2 kJ/mol   reaction energy 0 ± 1 kJ/mol
* COC[C-]1C=C[OH+]C1, barrier 359 ± 1 kJ/mol   reaction energy 315 ± 1 kJ/mol
* C1OC[C@H]2C[C@@H]1CO2, barrier 433 ± 1 kJ/mol   reaction energy -70 ± 1 kJ/mol

From C=C(C)C1C=COC1
* C=C(C)/C(C)=C/C=O, barrier 274 ± 1 kJ/mol   reaction energy -27 ± 1 kJ/mol
* C=C1C[C@H]2C[C@@H]1CO2, barrier 276 ± 8 kJ/mol   reaction energy -36 ± 1 kJ/mol
* C=C(C)C/C=C\C=O, barrier 283 ± 1 kJ/mol   reaction energy -2 ± 1 kJ/mol
* C#CC.C1=CCOC1, barrier 333 ± 2 kJ/mol   reaction energy 170 ± 1 kJ/mol

From OCCC1C=COC1
* C/C(=C\C=O)CCO, barrier 272 ± 1 kJ/mol   reaction energy -20 ± 1 kJ/mol
* C1C[C@H]2CO[C@H](C2)O1, barrier 279 ± 1 kJ/mol   reaction energy -66 ± 1 kJ/mol
* O=C/C=C\CCCO, barrier 309 ± 1 kJ/mol   reaction energy -5 ± 1 kJ/mol
* O[C@H]1OC[C@H]2CC[C@H]21, barrier 382 ± 1 kJ/mol   reaction energy -12 ± 1 kJ/mol
* C=O.CC1C=COC1, barrier 391 ± 1 kJ/mol   reaction energy 76 ± 1 kJ/mol

From OB(O)C1C=COC1
* OB1O[C@H]2C[C@@H]1CO2, barrier 214 ± 2 kJ/mol   reaction energy -10 ± 2 kJ/mol
* C1=CCOC1.O=BO, barrier 227 ± 2 kJ/mol   reaction energy 122 ± 2 kJ/mol
* O=C/C=C\CB(O)O, barrier 228 ± 2 kJ/mol   reaction energy -28 ± 2 kJ/mol
* C/C(=C\C=O)B(O)O, barrier 260 ± 2 kJ/mol   reaction energy -7 ± 2 kJ/mol
* C=C/C=C\OB(O)O, barrier 271 ± 2 kJ/mol   reaction energy -95 ± 2 kJ/mol

From C1=CC(Cc2ccccc2)CO1
* C1=C[C@H]2C3=C[C@@H]1[C@@H]1OC[C@H](C3)[C@@H]12, barrier 232 ± 2 kJ/mol   reaction energy 121 ± 2 kJ/mol
* C/C(=C\C=O)Cc1ccccc1, barrier 276 ± 2 kJ/mol   reaction energy -19 ± 2 kJ/mol

From CC#CC1C=COC1
* CC#C[C@H]1C[C@H]1C=O, barrier 243 ± 1 kJ/mol   reaction energy 12 ± 1 kJ/mol
* CC#CC1C[C]OC1, barrier 276 ± 1 kJ/mol   reaction energy 160 ± 1 kJ/mol
* C=C=C1[C@@H]2COC[C@H]12, barrier 276 ± 2 kJ/mol   reaction energy 80 ± 1 kJ/mol
* CC#C/C(C)=C/C=O, barrier 277 ± 1 kJ/mol   reaction energy -30 ± 1 kJ/mol
* CC#CC1[CH-][O+]=CC1, barrier 283 ± 1 kJ/mol   reaction energy 198 ± 1 kJ/mol
* CC#C[C@H]1[C@H]2CO[C@@H]12, barrier 402 ± 1 kJ/mol   reaction energy 137 ± 1 kJ/mol

-----

Computed reactions, easiest found (electronic energies, gas phase; relative to separate molecules; products apart, ions in contact)

From C=CC(=O)C#N.CC(Cl)=C=NCl

| product | barrier (kJ/mol) | reaction energy (kJ/mol) |
|---|---|---|
| CC1(Cl)OC(C#N)=CC/C1=N\Cl | 77 ± 4 | -208 ± 4 |
| C/C(Cl)=C1/OC(C#N)=CCN1Cl | 83 ± 4 | -128 ± 4 |
| C=CC(O)(C#N)/C(=N/Cl)C(=C)Cl | 135 ± 4 | -94 ± 4 |
| C=CC(O)(C#N)/C(=N\Cl)C(=C)Cl | 144 ± 4 | -74 ± 4 |

From C/C(S)=C(\Cl)C=S

| product | barrier (kJ/mol) | reaction energy (kJ/mol) |
|---|---|---|
=====

**Task**
Keep only the lines above with "C1OC".

**Answer**
* C1OC[C@H]2C[C@@H]1CO2, barrier 433 ± 1 kJ/mol   reaction energy -70 ± 1 kJ/mol

Date: Mon, 01 Oct 2001 18:34:00 +0000 From: Darren Talbot Subject: gay male/ adult youth/ The Library chapter ten the library Chapter 10 *all disclaimers regarding the legality of this story and the fictionality of it's contents are applicable. ____________________________________________ I touched his face, caressing his cheek with my thumb. "What is it? What's wrong?" Josh asked. "Maybe nothing, maybe everything...but I need more time to think than we have. I need more time to think than today." "But you look upset. Did I do something wrong?" Josh asked, the tears slow running down his cheeks, over my finger. "No, Joshy. No," I said, looking down at his little body, "Does your father pick Christopher up from school?" He laughed bitterly, "Yeah, right. No, I do. I walk him home." "And when does school let out for him?" "Three thirty. Daniel, what is it?" "Okay," I said, grabbing my Post-It notepad and jotting down my home address,"I want you to pick up Christopher, same as always, but then I want you and he to go to this address. You'll find a key just under the doormat at the..." "What's going on?" Josh interrupted. I looked up, taking his face in my hands, "I'm not letting either of you go back to that bastard ever again. I swear that to you." I didn't even realize what I was saying at the time, or that I'd made up my mind to believe Josh over my friend of two years acquaintance, but I had. Somewhere, I had. He leapt into my arms, his hands clasping opposite shoulders, his legs wrapping around me. I was knocked a little bit off balance, having to take a step back. I steadied myself and enveloped him in my arms, my hand on the back of his head. "I love you Daniel." He whispered against my neck. "I love you too, Joshy." I said, slowly letting go of him and lowering him back to the table, "But..." "But?" He asked, his face falling some. "But I don't know exactly what we're going to do yet. You and I have to talk about something." "Oh," He said, "what?" "You've never gone to the police, you said." "No, never. They'd take Chrissy away." "Have the police ever come to investigate your father?" He lowered his head, grabbing his elbows in opposite hands and hugging himself tightly, "Yes." "But they never found anything." "No." He said. There was a long pause, "Josh, you've got to help me, here. Why didn't they ever find anything...any evidence of what he was doing to you?" "Because I wouldn't let them." I was hit by that so hard I couldn't think of what to say next for several minutes. I stepped back from the table and leaned against the cart. "What does that mean?" I asked, finally. "They would find me all the time doing it...earning is what dad calls it. Then he'd come pick me up the next day and take me home..but he knows where to beat you and how to do it, Daniel. They never found any of the bruises because they would go away very fast. And the other stuff..." "Other stuff?" I asked. "The movies. The tapes he made. I cleaned those all up and hid them, or they'd do something, Daniel. They'd take Chrissy away." Josh said, his voice rising in pitch. I couldn't breathe, my chest was clutched so hard by this invisible force, this horrible monster that had just come in with his words, "The...the uh...." I swallowed hard to steady myself, "the movies?" I asked. He nodded, weakly, "He sells them. Movies of me and him. Together. Doing stuff. He sells them." I couldn't breathe. I couldn't think. The temperature in the shop shot up by thirty degrees. I was sweating. " you, hid all of these things so that the police wouldn't find them and...uh..." "So they wouldn't take Chrissy away. He's my little brother, Daniel. He's my" His body was convulsing with wracking sobs. He curled into fetal position sitting up. I was horrified by that, but was also very angry at myself because I couldn't move to him. I couldn't move at all. It was as if I was watching this all on a movie screen while I was strapped to a bed. "You hate me! I know you do! God, I am such a dirty dirty boy. I fucking hate..." he was mumbling and shouting between sobs. When I finally could move, I walked to him and wrapped his whole body against me. I enveloped him in my arms. I was shushing him and rubbing his back. When his crying finally died down and he grew silent, he said "You hate me, don't you." "How could I hate you, Josh?" His head came up a little, nuzzling against my neck, "Because I'm so dirty. I'm ruined." "Never, Josh. Never. I will never stop loving you." He sniffled loudly and raised his head to be level with mine, "You mean it?" I nodded and smiled as best I could. Over his shoulder I could see that my watch read one o'clock. It was then I remembered; I had had an appointment today at two. I'd have to cancel it. "What?" He asked, glancing back over his own shoulder to where I was looking. "An appointment today. I'll have to cancel it." "An appointment? I don't want to make you not do something, Daniel. I should just..." He said, making as if to get out of my arms. "No, you're not going anywhere. The book will still be old come tomorrow, or the next day." He looked up at me, questioning. I said, "I have an appointment to authenticate a book today." He still looked confused,"What?" "Authenticate a book? what's that?" Now it was my turn to be confused, "You've been here all this time and you don't know what I do? What, did you think running a used bookstore was enough to pay the bills in a town like this?" I asked. He didn't say anything, but from the look on his face, I could tell he hadn't thought about it, "Mort taught me, and then showed me which college to attend. That's what I do to earn my real money, Josh, " I said, picking up the phone to call Mrs. Biederman. "What is it?" He asked. "Old books are extremely valuable, especially if they are first editions, printed while the author was still alive. I don't come across many of those. But when people buy old books or are thinking about buying old books, they want to make sure that it's actually valuable, for one, and for two that what they're buying is what the owner says it is, so they call someone who knows how to authenticate books. Someone who knows how to figure out how old paper is,who knows about different binding types and stuff." I dialed the number from the Post-It note near the cash register. "Who taught you how to do that?" Josh asked. "Mort. It's what he did for a living, too...Hello? Mrs. Biederman? you know when she might be back in? Ah...okay. Could you please tell her that this is Daniel Walcott and I won't be able to keep the appointment today....Yes...yes she has the number and she's more than welcome to phone me to reschedule at her convenience. Thank you." I said, and hung up. "That's so cool." Josh said, almost whispering. "Do you really think so?" I asked. He nodded. I looked down to see the Post-It with most of my address still on it. I quickly scrawled the rest of the address out and then took it off the pad, handing it to Josh, who accepted it as though it was a holy relic. "This is really where you live?" "Yeah. I might not be able to keep you guys there long, but I won't let you go back to your fathers house." I said, going back to the office. "Then what are you gonna do?" Josh said, his feet thumped as he hit the floor, and then followed me. I went to the desk and picked up his backpack. I saw he was about to step into the room and held up my hand to stop him, "Don't,," and he stopped. I also picked up my leather satchel and walked back across the threshold, handing his back pack to him. As he shouldered into it, I went to the last bookshelf against the far wall. For some reason, I just felt that I might not be back to the shop for awhile. I pulled down the false row of books. As I set them down, I saw Josh's amazement. I smiled, then removed the shelf they had been sitting on. What I revealed was the door of a safe. I twisted the nob around the the right the left then the right again, spelling out the number that was etched in my brain forever. "What's in there?" Josh asked. "A few of the treasures of Alexandria, he called them," I said, and laughed. The door sprung open. I picked up my satchel. "Huh?" Josh asked, stepping closer and craning his neck to see. I removed first one and then the other, setting them delicately into my satchel, "Mort had managed to save enough money to buy up a few of the books that he authenticated. Never for just collection reasons, though. They were books he loved. He told me," I said, my voice going deeper to mimic him,"Daniel, you must always treasure your treasures." I laughed, as he had that day. "Oh! Those are old books?" Josh asked, stepping closer again, "Which ones?" "Maybe someday I'll show you. These aren't the same ones he had, though. These are mine. Someday, you'll have yours." I said, slinging the satchel over my neck and shoulder, and shutting the safe door. "I dunno that I'll ever have enough money to own really old books." He said, shrugging some. I put the false books back up on the shelf I'd just put back, as well, and turned to him, just as Mort had to me, all those years ago when I'd said the same thing, and, just as Mort had, I lightly touched the tip of Josh's nose with my finger "All books are treasures, my young friend. All of them." And, our faces there at the same level, Josh smiled that heartbreaking million dollar smile of his. The room seemed to grow brighter and I felt, just for a second, that maybe it was going to be okay. I put my arm around Josh as we walked to the front of the shop. I locked the front door and put up the 'closed' sign, closing the blinds. "So what's the combination to your safe?" Josh asked. "Ahh...a very important day." I said, turning back and putting my arm around him again, leading us both to the back door in the office. I stopped him at the doorway, walking in and grabbing his shoes, then walked back to him. I knelt down and put his hands on my shoulders, picking up his small, delicate little foot in my hand. My fingers roamed over it's soft skin for a moment, before putting it on him. Then I shifted and caressed the other foot lightly. "Stop. That tickles." He said, and I could hear the grin returning to his voice. I smiled and squeezed his other foot into it's adorable blue Converse. As we walked to the back door, he said "You don't own a broom? I'll sweep up the mess I made." "No, actually, I don't own a broom for the shop. Never needed one, reallly." I reached for the doorknob and was opening the back door when he stopped, forcing me to, as well. "Daniel, what are we going to do?" I inhaled deeply and then opened the back door. As I reached to shut off the office light, I put my arm around his shoulder to guide him out, and said "I don't know yet, Joshy, but I'm sure we'll figure something out." And I hoped I was right. ___________________________________ End chapter 10 More to come! *questions and comments welcome (I hope you guys aren't minding that there are quite a number of chapters where no sex occurs. I realize that's not exactly in keeping with the purpose of this site, but I think it's more "sexy" when it happens naturally in the pace of the story, and doesn't seem forced into each chapter. I hope you agree)